one thing is for sure.. being bored, bed bound, finding a/w news on every single online store and receiving the biggest pay check so far for 2011, is a risky combination.
after 10 days in bed i'm as bored as i've ever been. so i started to go through some old stuff today that i need to clear out. it seems like i like boxes. these are just a few of the ones i found.
i'm sorry for the shitty night flash but i literally took one shot and then my camera died.
i heard a guy this weekend saying chloe sevigny is "f###ing ugly". i get really surprised every time someone that i think is very beautiful, turns out to be ugly to someone else. chloe of all people. i can't believe it. i find her pretty,very charismatic and even sexy even though i'm a heterosexual woman.
some designer for knitwear at topshop apparently like céline very much. this is not just a little "inspired by" - it's a total rip off.
i haven't seen it on the website yet though. it wouldn't surprise me if this is just a press sample and that they won't dare the risk to produce it. sad for us who don't want to spend 800 quid on a top.
i don't buy marie claire a lot, but if i do, i buy the italian edition. this little story is with swedish model mona johannesson. photagraphed by david bellemre and styled by elisabetta massari.
i'm still sick and i'm getting really really bored now. last week i was wearing this: t-shirt, jacket and fake fox tale on my bag, h&m. shoes, topshop, shorts zara and bag louis vuitton.
the jacket is boxy and the material reminds me of a surfers suit, a bit stiff but soft.
i don't write a lot about make up because of the simple reasons, i don't wear a lot of it and i'm not very good at make up things. in general i use i.d bare minerals as a base and probably most of my eye make up is from ysl. my friend gave me this foundation a while ago and i'm actually very impressed. it really evens out your skin tone and you can't even see that you wear foundation, which is usually the reason i don't wear it.
i'm sorry, no outfits right now because there are not any outfits going on except my pj. i've had a cold since friday and i haven't left bed in two days now. booooooooooooooooooooooooooooored.
after the rodebjer show tuesday morning i had another busy day and got home realizing i've been up for 21h. so of course after this stressful last few days i got sick and have been in bed for two days. i'm actually not complaining, haha!
i've been on my feet all day and will probably not leave the office in a few hours. rodebjer's show for ss2012 is tomorrow morning and there is a billion things to do before that. wish i could show you some pictures but i can't until tomorrow after the show...
i have a cold and i really don't have time for that now, fashion week next week and rodebjer starts the whole thing... but i've been in bed all day which should help, right?
wearing: dress, h&m, shoes, zara (favorites) and bag, balenciaga.
haha, the look on my face when i was checking out the sartorialist and i saw someone that could have been my... wait a minute it is, my friend sam! i mean, i'm not surprised really, he's the most stylish man i've ever met. if you walked down brick lane with this guy and got a £1 for every time someone wants to take a picture of him, i can assure you, you would be a millionare at the end of the day.
as a scandinavian, the horrible things that happend in norway 10 days ago, has been a true shock. i've been so sad and upset mostly because i just can't understand how that can happend in norway, of all places. i've litterally never met anyone from norway that haven't been lovley. they are the kind, open and happy people of scandinavia.
i've experienced something today that made me realize that there are really people out there that make evil things happend. suddenly norway feels even closer then it has for the last 10 days. for 30 seconds this afternoon my heart beated 1000000 times and i was really really scared. afterwords, shoked. and now just empty and sad. disapointed.
(a data listing from elsewhere)
Calculated relative energies of isomers, eV (electronic energies, gas phase; best shapes found)

CC(C)CNC=S  0.00
C[C@H]1CN[C@@H](S)C1  0.17 ± 0.02
CCC(C)SC=N  0.30 ± 0.02
CC(C)C/N=C/S  0.47 ± 0.02
C[C@H]1C[NH2+][C@@H]([S-])C1  0.93 ± 0.02

C=C(CF)C(=S)OC  0.00
COC(=S)/C(C)=C\F  0.04 ± 0.02
COC(=S)/C=C\CF  0.06 ± 0.02
COC(F)CC=C=S  0.44 ± 0.02
COC(=S)[C@H]1C[C@H]1F  0.44 ± 0.02
CO/C(S)=C1\CC1F  1.56 ± 0.02

C/C(=[NH+]/O)C1CCC1  0.00
CCC/C=C(\C)N=[OH+]  1.11 ± 0.02
C/C(=N/[OH2+])C1CCC1  1.17 ± 0.02

O=C(OCO)SC(=S)Br  0.00
O=C(Br)SC(=S)OCO  0.04 ± 0.03
O=C(OC(=S)Br)SCO  0.16 ± 0.03
OCOC(=S)OC(=S)Br  0.72 ± 0.03

C=C(CCN)N(C)C  0.00
CN(C)[C@]1(C)C[C@@H]1N  0.36 ± 0.02
CN(C)C1(C)CCN1  0.36 ± 0.02
C=C([CH-]CN)[NH+](C)C  2.42 ± 0.02

CC[C@]1(F)C[C@H]2CC[C@@H]1O2  0.00
CC[C@]1(F)CC=CC[C@@H]1O  0.08 ± 0.03
CC[C@@]1(F)C=CC[C@@H](O)C1  0.10 ± 0.03
CC[C@]1(F)C=CCC[C@@H]1O  0.11 ± 0.03
CC[C@@H]1OC=C[C@@]1(F)CC  0.43 ± 0.03

O=C(O)C(O)O  0.00
O=CC(O)(O)O  0.50 ± 0.01
OC1OC1(O)O  1.28 ± 0.01

CC1=CS[C@](C)([C@@H](C)F)C=C1  0.00
C/C(C=S)=C/C=C(\C)C(C)F  0.68 ± 0.03
CC1=C[C@H]2[C@@H]1S[C@]2(C)[C@@H](C)F  1.07 ± 0.03
CC1=C[C@@H](C(=S)[C@@H](C)F)[C@H]1C  1.22 ± 0.03
C=C(S[C@H]1C=C[C@@H]1C)[C@@H](C)F  1.60 ± 0.03

C[C@H]1C[C@](N)(F)N=C1CN  0.00
C[C@H]1C[C@](N)(F)N/C1=C/N  0.28 ± 0.03
CC(CC(=N)F)C(=N)CN  0.48 ± 0.03
CC(C)/C(CN)=N\C(=N)F  0.75 ± 0.03

CCC1=C(S)CCC1  0.00
SC1CCCC12CC2  0.57 ± 0.02
C=C/C(CC)=C(\C)S  0.68 ± 0.02
CCC1(C(C)=S)CC1  0.87 ± 0.02
C=C(S)C1(CC)CC1  1.07 ± 0.02


Ring opening, calculated (electronic energies, gas phase; closed-shell steps only; machine-learned potential)

barrier, reaction energy in kJ/mol
C[C@@](Cl)(O[C@@H](N)F)[C@@H]1CN1 | [CH2-]/[NH+]=C/[C@](C)(Cl)O[C@@H](N)F | 198 ± 3 | 82 ± 3
CC[C@@]1(N)C(=O)[C@H]1C | C/C=C(/[O-])C(=[NH2+])CC | 54 ± 2 | -18 ± 2
CC1NC2(CC2)N=CS1 | C/C=[NH+]\C1(/N=C\[S-])CC1 | 149 ± 3 | 129 ± 3
NC1=CC(Cl)O1 | NC(=O)/C=C/Cl | 70 ± 2 | -152 ± 2
OC1=C(F)C(S)C1 | C=C(O)/C(F)=C/S | 124 ± 2 | -48 ± 2
CC[C@@]1(N)C(=O)[C@H]1C | C/C=C(\[O-])C(=[NH2+])CC | 38 ± 2 | -47 ± 2
C=C1COC12C=C(Cl)C2=O | C=C1CO/C1=C/C(Cl)=C=O | 102 ± 3 | 6 ± 3
C=C[C@@H]1S[C@H](C)N1O | C=CC([N-]O)/[S+]=C/C | 227 ± 9 | 221 ± 9
C[C@@H]1[C@@H](C=O)N1C | C/C=[N+](C)\C=C\[O-] | 156 ± 2 | 26 ± 2
[NH2+]=C1CC(F)=C1[O-] | N[C]CC(F)=C=O | 126 ± 2 | 119 ± 2
NC1=C2C=CC2C1 | C=C(N)C1=CC=C1 | 113 ± 3 | -23 ± 2
CC=C=C1NN1C | CC=C=[C-]/[NH+]=N\C | 154 ± 9 | 25 ± 2
OC1=NCCN1 | C=N[C-](O)[NH+]=C | 344 ± 9 | 228 ± 2
CC1=C(CO)OC1C | C/C=C(\C)C(=O)CO | 108 ± 1 | -116 ± 1
CN(S)C1=C(CCl)OC1(C)S | C/C(S)=C(\C(=O)CCl)N(C)S | 76 ± 3 | -91 ± 3
i wish that there was love for everyone on this planet, that every little child could grow up to be a loving and open person. i'm gonna go to bed watching this beautiful picture and think about how to create more love and warmth to this could environment.